One Piece’s Luffy recently got his Gear 5 transformation, and although it is Luffy’s strongest form, it can still be defeated by many of MHA’s quirks.
Monkey D. Luffy is the main character of One Piece, and he ate the Human-Human Fruit, Model: Nika – a Mythical Zoan Devil Fruit that gives his body the properties of rubber. Luffy’s Gear 5 transformation is the byproduct of Devil Fruit awakening, and it allows him to fight with complete freedom because everything he touches becomes rubber too. It also utilizes advanced Conqueror’s Haki. Gear 5 is Luffy’s strongest form, but it can be defeated by several Quirks from My Hero Academia.
Some of the Quirks that can beat Gear 5 Luffy belong to Pro Heroes who typically use their powers to help others. My Hero Academia also has Villains who use their Quirks to commit crimes, and several of those Quriks can beat Gear 5 Luffy too. Some of these Quirks can beat Gear 5 Luffy in special ways, while others can beat him through direct physical contact.
10Compress Can Turn Gear 5 Luffy Into A Marble
First Used In Episode 44: “Roaring Upheaval”

Known User
Quirk Type
Quirk Range
Atsuhiro Sako/Mr.Compress
Compress gives someone the ability to shrink anything, but they must physically touch the object with their hands. When the object shrinks, it becomes a small marble, and the user is the only person who can reverse the transformation. Compress can also shrink living beings – which means that the user can end any fight instantly.
Luffy may be able to treat other surfaces and objects like rubber while using his Gear 5 transformation, but he would not be able to move if he is turned into a marble. Luffy possesses immense Conqueror’s Haki, but even that cannot nullify Compress’ effects. It should also be noted that Compress can be used on specific body parts. If Luffy is not careful, Compress can permanently sever his limbs.
9Black Hole Has The Power To Destroy Any Awakened Zoan User
First Used In Episode 10: “Encounter with the Unknown”

Known User
Quirk Type
Quirk Range
Anan Kurose/Thirteen
Black Hole is one of the most dangerous Quirks in existence, but civilians do not need to worry because it is currently in the hands of Thirteen – a Pro Hero who specializes in search and rescue. The user can replicate the suction effect of a black hole with their hands. The pull is so strong that even light cannot escape from it. Any physical matter that gets sucked into the user’s hands gets disintegrated. The one downside is that the user can only aim Black Hole in a single direction.
That being said, it would be very difficult for Luffy to escape Black Hole’s pull once he is caught in it. Luffy can try coating his body in Haki, but even Haki cannot survive disintegration. His best bet would be to wrap his body around something, but even then, Black Hole can remain active until Gear 5 deactivates. At that point, Luffy would be too weak to do anything.
8Water Control Can Take Away Luffy’s Devil Fruit Powers
First Used In Episode 10: “Encounter with the Unknown”

Known User
Quirk Type
Quirk Range
Hanzo Suiden
Water Control is one of the Quirks that Class 1-A students dealt with when Villains attacked the Unforeseen Simulation Joint Facility. As its name suggests, it gives someone the ability to manipulate water. The user cannot create water though, which means that Water Control is only effective if they have access to a body of water. This Quirk can be highly effective against Gear 5 if Luffy is fighting on a ship or coastline.
If that is not the case, the user can find a way to bring seawater onto the battlefield. Seawater nullifies Devil Fruit Powers, and it drains Devil Fruit users of their energy. Someone with Water Control can blast Luffy with seawater to instantly deactivate Gear 5. They could also trap him in a ball of seawater until he drowns.
7Somnambulist Can Put Gear 5 Luffy To Sleep
First Used In Episode 23: “Shoto Todoroki: Origin”

Known User
Quirk Type
Quirk Range
Nemuri Kayama/Midnight
Somnambulist is one of the many Quirks that were introduced in My Hero Academia’s second season. It is not an offense driven Quirk, but it can take Luffy and the other current Yonko down. Somnambulist allows its user to produce a sleep-inducing aroma from their skin. Luffy’s body has developed a resistance to certain poisons, but this aroma does not qualify as a poison.
For some reason, Somnambulist is highly effective against men, so Luffy would be put to sleep even if he is using Gear 5. Granted, he can avoid it by holding his nose, but in order for that to work, he would need to know about Somnambulist’s effects ahead of time. If Luffy is put to sleep, the user can drag him into the sea or finish him off with some type of bladed weapon.
6If Luffy Gets Cut, Bloodcurdle Can Paralyze His Geart 5 Transformation
First Used In Episode 28 : “Midoriya and Shigaraki”

Known User
Quirk Type
Quirk Range
Chizome Akaguro/ Hero Killer Stain
Bloodcurdle is the terrifying Quirk associated with Hero Killer Stain, and it can theoretically take Luffy down because his Gear 5 transformation can still be harmed by blades and slashing attacks. Bloodcurdle can instantly paralyze someone, but the paralysis will only occur if the user tastes some of their target’s blood. The length of the paralysis depends on the person’s blood type.
Luffy’s blood type is F, which means that he could be paralyzed for up to five minutes. If that is the case, Luffy’s Gear 5 transformation may run out, and he will be left in a heavily weakened state. As long as the user has access to Luffy’s blood, Bloodcurdle can keep paralyzing Luffy until Gear 5 deactivates. If this happens, Luffy would be too weak to use defensive Haki, and the Bloodcurdle user would be able to finish him off with a sword.
5Reflect Would Cause Luffy To Be Hit By His Own Attacks
First Used In My Hero Academia: World Heroes’ Mission

Known User
Quirk Type
Quirk Range
Flect Turn
Reflect is a Quirk that was introduced in My Hero Academia: World Heroes’ Mission. It may not be part of the official canon, but it is still capable of defeating Gear 5 Luffy. Reflect is constantly active, and it gives the user the ability to absorb any type of energy before sending it back towards their opponent. As of now, Bajrang Gun is Gear 5 Luffy’s strongest attack.
If he were to use it on a Reflect user, he would get hit by all of the attack’s Haki-infused power. Bajrang Gun defeated Kaido, so it would do a lot of damage to Luffy. As long as the Reflect user has enough stamina, they would be able to reflect an entire Gear 5 punching barrage back at Luffy. Reflect would basically cause Luffy to lose to his own Gear 5-level strength.
4Brainwashing Can Force Luffy Into Seawater
First Used In Episode 20: “Victory or Defeat”

Known User
Quirk Type
Quirk Range
Hitoshi Shinso
Voice Range
Brainwashing is the type of Quirk that would normally be associated with a Villain, but it currently belongs to an aspiring Pro Hero. Like its name suggests, Brainwashing forces others to obey the commands of the user. It can be used on multiple people at once, and it will only trigger if the target verbally responds to the user. That being said, the effect will only activate if the user actually wants to brainwash someone.
Luffy is not the brightest person, and he tends to reply to his enemies, so Brainwashing will definitely take hold of him. The user can force Luffy to walk into the sea – which would nullify his Gear 5 transformation and ultimately drown him. Luffy could also be forced to put on Seastone handcuffs, which would negate his Devil Fruit power as well.
3Rewind Can Revert Luffy Back To A Point When He Never Ate His Devil Fruit
First Used In Episode 76: “Infinite 100%”

[a table of results, not part of this page]
Calculated relative energies of isomers, eV (electronic energies, gas phase; best shapes found; from a machine-learned potential, ±0.03 eV)

CN1[C@@H]2CC=C[C@H]1OC2 < CN1C=C=CCC1CO < CN1C=C2CCC1CO2
0.00, 1.93, 2.14


Isomers by computed energy, kcal/mol (gas phase, no zero-point energy; best shapes found; ±0.5 kcal/mol)

NC(=O)SCCCS < NC(=O)C(CS)CS < N[C@@]1(O)SC[C@@H]1CS
0.0, 1.2, 22.6

C=C(F)OC1C=CCS1 < C=CCC(=S)OC(=C)F < C=C/C=C(\S)OC(=C)F
0.0, 11.1, 18.8

FC#COCN1CC1 < FC#CON1CCC1 < FC1=[C-]O[N+]12CCC2
0.0, 22.1, 42.9

C=C/C(Br)=C\C=O < O/C=C1\CC=C1Br < C=CC(Br)=C=CO < C#C/C(Br)=C\CO < C/C=C(/Br)C#CO < C/C=C(\Br)C#CO < CC1C(Br)=C1C=O
0.0, 17.0, 22.7, 27.7, 29.8, 30.0, 33.8
(end of the data)

Known User
Quirk Type
Quirk Range
Rewind can be used to heal serious injuries, but it is also one of the most dangerous Quirks in the world. Its power was synthesized into special bullets that could turn Pro Heroes into ordinary humans. At its core, Rewind can revert another living person to a previous state. If Gear 5 Luffy is close enough, the user can revert him back to a time before he awakened his Devil Fruit.
This means that Luffy would need to re-awaken Gear 5 in order to use it again, and that may be difficult since he only awakened it when he was on the verge of death. If that was not bad enough, the Rewind user can literally wipe Luffy from existence by reverting him to a time when he was not even born.
2Overhaul Can Blow Gear 5 Luffy’s Body To Pieces
First Used In Episode 62: “A Season for Encounters”

Known User
Quirk Type
Quirk Range
Kai Chisaki/Overhaul
Overhaul is the type of Quirk that can kill any character in One Piece because it can bypass Devil Fruits and Haki. If it was not for Eri and her Quirk, Overhaul would have easily killed Izuku midoriya. The user has the power to dissassemble anything with their hands, and they can reassemble things however they want. Overhaul essentially gives the user complete control over matter.
Luffy is still a melee fighter when he uses Gear 5, which means that he cannot avoid making contact with an Overhaul user. If the user manages to touch Luffy’s Haki-infused arm during an attack, that arm will instantly blow apart. There will practically be nothing left of Luffy if the user touches any part of his upper body.
1Decay Can Disintegrate Luffy’s Gear 5 Body
First Used In Episode 11: “Game Over”

Known User
Quirk Type
Quirk Range
Tomura Shigaraki
Decay gives its user the power to disintegrate anything. Under normal circumstances, the user would need to touch an object or person with all five of their fingers in order for Decay to activate. If the Quirk goes through an awakening, the user can trigger it without needing all five digits. More importantly, the disintegration can spread over a wide area and kill dozens of targets at once.
The user can allow themselves to get hit by Luffy in order to touch him. If Decay targets an arm or leg, Luffy can stop it by cutting off the limb, but he will be severely weakened as a result. If the user touches part of Luffy’s head or upper body, it will be game over because even Gear 5’s Haki-infused durability cannot withstand disintegration.